Walk the Talk: Nicollet Avenue and I-94 Updates

Editor’s note: Walk the Talk is Streets.mn’s carefully curated, highly partisan collection of both serious and fun-loving events, community meetings and opportunities for engagement that we think will interest our readers. Email your ideas to Hawken Habig, one of our daily editors, at [email protected].

Shifting Transportation in Minneapolis Webinar — Wednesday, November 1, 12:30–1:30 p.m.

Join Move Minneapolis in welcoming transportation planners from the Metropolitan Council, Metro Transit and the City of Minneapolis for a webinar covering Transportation Demand Management (TDM). TDM refers to strategies used to optimize transportation efficiency; guests will cover the concept in depth by linking it to recent efforts to re-balance transportation systems through increased mobility options. The event is free but registration is required. More information may be found here.  

New Nicollet Redevelopment Survey

An illustration of a street design alternative for New Nicollet. Courtesy of the City of Minneapolis

The effort to reopen Nicollet Avenue at Lake Street continues apace — so much so, in fact, that Minneapolis has now sped up the process by moving to (an unforeseen) demolition. In the project’s latest step, city officials unveiled street design alternatives for New Nicollet, the project focused on re-opening the thoroughfare currently blocked by the shell of a defunct Kmart (which recently burned). Alternatives include a panoply of design options, variably including medians, parking or transit lanes. The city is now seeking feedback on the designs through a public survey. Given the importance of Nicollet Avenue for the city, getting street design right is a highly consequential step in the process — so make sure to express your support for a high-quality alternative!

Sign up for MnDOT Library Alerts

Looking to stay up-to-date on all things transportation? Look no further than the MnDOT’s Library Alerts! MnDOT has its own publicly available library in St. Paul, where the department curates a diverse selection of transportation journals, books, articles and more. Also available is the Library Alerts system, whereby participants receive periodic emails on a number of transportation-related subjects, containing links to articles and resources that chronicle the latest developments in transportation. It is a useful resource for those looking to stay on top of transportation news across the country and here in Minnesota. Head to MnDOT’s library webpage to sign up.

Last Chance for Rethinking I-94 Survey — Complete by Tuesday, October 31

Here is your friendly reminder that the alternatives survey for MnDOT’s Rethinking I-94 project will close at the end of this month! The much-discussed initiative seeks to “rethink” the I-94 corridor between Minneapolis and St. Paul, with possibilities including lane re-configurations, boulevard conversions or freeway expansions. The Minnesota Department of Transportation is seeking feedback on the diverse set of alternatives via a survey through the end of this month. Don’t miss the opportunity to aid MnDOT in its public engagement campaign and advocate for a forward-thinking alternative.

About Hawken Habig

Hawken is a student of Urban Studies at the University of Minnesota, Twin Cities, and a copy editor at Streets.mn. He also composes Streets.mn's bi-weekly event listing "Walk the Talk;" email any ideas for events or opportunities to [email protected]!

One line further down contains "([1,5] hydrogen". Quote it in full.

Calculated reactions (electronic energies, gas phase; machine-learned potential, ±0.03 eV)

product, barrier (eV)

NC(=S)Cc1cccs1
N=C(S)Cc1cccs1	1.69  ([1,3] hydrogen shift)
S=C1CC2(CC=CS2)N1	2.63
S=C1CC2(C=CCS2)N1	2.97
Cc1cccs1.N=C=S	3.94
NC(=S)/C=C1/C=CCS1	4.19  ([1,5] hydrogen shift)
N=C1CC2=CCC(S1)S2	4.29

NC(=S)/C=C1/C=CCS1	4.19  ([1,5] hydrogen shift)